Author: Hebblethwaite, P. D.
Showing items 1 to 14 of 14.
Title | Author and Source | Category | View TGIF Record |
The use of growth regulator RSW0411 in seed crops of Lolium perenne L. Access Restrictions |
Wiltshire, J. J. J.; Hebblethwaite, P. D.; Esslemont, R. E.; McGilloway, D. A. 1989. Grass and Forage Science. June. 44(2): p. 139-150. |
15325 |
The effect of lodging on 14C-assimilate distribution after anthesis in Lolium perenne cv. S24, grown for seed. Access Restrictions |
Hampton, J. G.; Clemence, T. G. A.; Hebblethwaite, P. D. 1987. Grass and Forage Science. June. 42(2): p. 121-127. |
10428 |
A comparison of seed harvesting methods for perennial ryegrass treated with the growth retardant paclobutrazol Access Restrictions |
Hampton, J. G.; Hebblethwaite, P. D. 1985. Grass and Forage Science. September. 40(3): p. 361-363. |
7477 |
The effect of the growth regulator paclobutrazol (PP333) on the growth, development and yield of Lolium perenne grown for seed Access Restrictions |
Hampton, J. G.; Hebblethwaite, P. D. 1985. Grass and Forage Science. March. 40(1): p. 93-101. |
5004 |
The effect of fungicide application on seed yield in perennial ryegrass cv. S.24 Access Restrictions |
Hampton, J. G.; Hebblethwaite, P. D. 1984. Annals of Applied Biology. April. 104(2): p. 231-239. |
229338 |
Volunteer winter wheat: Its effects and control in ryegrass seed production Access Restrictions |
Wright, D.; Hebblethwaite, P. D. 1983. Weed Research. October. 23(5): p. 273-281. |
231584 |
Response of amenity types and influence of a growth regulator Access Restrictions |
Hampton, J. G.; Clemence, T. G. A.; Hebblethwaite, P. D. 1983. Grass and Forage Science. June. 38(2): p. 97-105. |
4352 |
The preharvest use of glyphosate in the ryegrass seed crop Access Restrictions |
Hampton, J. G.; Hebblethwaite, P. D. 1982. Grass and Forage Science. September. 37(3): p. 243-248. |
7763 |
Some Physiological Aspects of Seed Yield in Lolium Perenne L. (Perennial Ryegrass) |
Hebblethwaite, P. D.; Wright, D.; Noble, A. 1980. p. 71-90. In: Hebblethwaite, P. D., ed. Seed Production. London: Butterworths. |
35088 |
The effect of nitrogen and water stress Access Restrictions |
Hebblethwaite, P. D.; McLaren, J. S. 1979. Grass and Forage Science. September. 34(3): p. 221-227. |
200486 |
Timing of nitrogen application Access Restrictions |
Hebblethwaite, P. D.; Ivins, J. D. 1978. Journal of the British Grassland Society. September. 33(3): p. 159-166. |
199203 |
Irrigation and nitrogen studies in S.23 ryegrass grown for seed. 2. Crop transpiration and soil-water status |
Hebblethwaite, P. D.; McGowan, M. 1977. Journal of Agricultural Science, UK. 88(3): p. 615-624. |
4840 | |
Production of amenity grass seed in the UK with particular reference to the chemical control of Poa annua Access Restrictions |
Hebblethwaite, P. D.; Ahmed, M. E. 1977. Journal of the Sports Turf Research Institute. 53: p. 115-116. |
3096 |
Level of application Access Restrictions |
Hebblethwaite, P. D.; Ivins, J. D. 1977. Journal of the British Grassland Society. December. 32(4): p. 195-204. |
200485 |

To do.
How many lines below contain "barriers"?

Input.
<<<
Calculated barriers (gas phase, electronic energies; relative to separate molecules; closed-shell steps only)

# CC#CCCF.CC#CSC=O
→ C=C=C(CCF)C(O)SC#CC: activation energy 34.2 ± 0.8 kcal/mol  (addition)


# CC(Cl)C1=C(N)OCC1=S
→ CC(Cl)/C(C(N)=O)=C1/CS1: activation energy 26.8 ± 0.7 kcal/mol  ([1,5] shift of a group)
→ CC(Cl)C1=C([S-])C[OH+]C1=N: activation energy 68.1 ± 0.7 kcal/mol  ([1,3] hydrogen shift)
→ C.N=C1OCC(=S)/C1=C\Cl: activation energy 81.6 ± 0.7 kcal/mol  (loss of methane)
→ C.N=C1OCC(=S)/C1=C/Cl: activation energy 85.0 ± 0.7 kcal/mol  (loss of methane)


# O=C1COC(C[SiH3])S1
→ O=C(S)CO/C=C/[SiH3]: activation energy 58.2 ± 0.6 kcal/mol
→ O=CCOC(=S)C[SiH3]: activation energy 67.9 ± 0.6 kcal/mol
→ O=C1COC(S)C[SiH2]1: activation energy 68.7 ± 0.6 kcal/mol
→ OC1=COC(C[SiH3])S1: activation energy 79.4 ± 0.6 kcal/mol  ([1,3] hydrogen shift)


# O=C1C[C@H]2COCC[C@@H]2S1
→ O=CCC1COCCC1=S: activation energy 78.7 ± 0.7 kcal/mol
→ OC1=C[C@H]2COCC[C@@H]2S1: activation energy 80.8 ± 0.7 kcal/mol  ([1,3] hydrogen shift)
→ C=C1CC(=O)SC1CCO: activation energy 81.5 ± 0.7 kcal/mol
→ C=C[C@@H]1SC(=O)C[C@H]1CO: activation energy 84.0 ± 0.7 kcal/mol
→ OC(=S)CC1=CCCOC1: activation energy 87.7 ± 2.1 kcal/mol
→ O=C1C[C@H]2COC[C@@H]2CS1: activation energy 98.7 ± 2.1 kcal/mol
→ OC(=S)CC1C=CCOC1: activation energy 106.8 ± 0.7 kcal/mol


# C/C(=C/CCl)C(C)C
→ C=CC(C)=C(C)C.Cl: activation energy 43.9 ± 0.6 kcal/mol  (loss of hydrogen chloride)
→ C=CC(C)(Cl)C(C)C: activation energy 49.9 ± 0.6 kcal/mol  ([1,3] shift of a group)
→ C=CC(=C)C(C)C.Cl: activation energy 52.9 ± 0.6 kcal/mol  (loss of hydrogen chloride)


# CC#C[C@H](S)[C@]1(C)CO1
→ CC#C[C@H](S)[C@@H](C)C=O: activation energy 58.3 ± 2.1 kcal/mol


# CCC1=CC(S)N(C)C1
→ CCC1=CC([S-])[NH+](C)C1: activation energy 26.5 ± 0.6 kcal/mol  ([1,3] hydrogen shift)
→ CCC1=C=CN(C)C1.S: activation energy 56.5 ± 0.6 kcal/mol  (loss of hydrogen sulfide)
→ CC[C@H]1CN(C)[C@@H]2S[C@H]12: activation energy 57.1 ± 0.6 kcal/mol
→ C=C(CC)C(S)/C=N/C: activation energy 63.2 ± 0.7 kcal/mol
→ CCC1C=C[N+](C)=C1.[SH-]: activation energy 65.6 ± 0.6 kcal/mol
→ CCC1=CC(S)[NH+](C)[CH-]1: activation energy 71.2 ± 0.7 kcal/mol  ([1,2] hydrogen shift)


# O=NC1CC=C(O)C1
→ O[C@]12C=C[C@H](C1)NO2: activation energy 36.6 ± 0.6 kcal/mol
→ C=CC1(O)CC=NO1: activation energy 40.5 ± 0.6 kcal/mol  ([3,3] sigmatropic shift)
→ O=C1C[C@H]2C[C@@H]1N2O: activation energy 42.6 ± 0.6 kcal/mol
→ C=C(O)C1CC=NO1: activation energy 50.3 ± 0.6 kcal/mol  ([3,3] sigmatropic shift)
→ O=NC1CCC(=O)C1: activation energy 64.6 ± 0.6 kcal/mol  ([1,3] hydrogen shift)
→ CC(CC=C=O)N=O: activation energy 87.0 ± 0.6 kcal/mol
>>>

Result.
1